Customers today have many concerns about food safety, hygiene, and infection, and this makes it harder for them to unwind and enjoy themselves in a restaurant.
That’s a shame, because most customers are really longing for a return to normalcy. They want to feel like they can still go out and have a good time in their favorite restaurant or bar, without fearing for their own safety. If you’re a restaurant owner, your number one goal should be to reassure your customers that they can still safely enjoy a great meal in your restaurant. But how can you do that?
Don’t worry – we’ve got you covered. We’ve put together a list of our favorite tips to help you reassure customers that they can still relax and enjoy themselves in your restaurant. Keep reading for a run-down on how you can keep your customers safe, happy, and loyal in the midst of the COVID-19 outbreak.
Talk to your customers
Communication is so important. When you’re in the service industry, you need to have a really strong understanding of what your customers want. And that’s never been more important than now, in the midst of COVID. The world looks different today than it ever has before, and expectations are changing all the time.
This is a great time to check in with people in your area and see what kinds of concerns they have. What’s important to them right now? What will make them feel safe enough to come back to your restaurant?
Reach out to your customers on social media, or send out a survey by email. Ask people how they feel about common COVID precautionary measures like
- Temperature scans for those entering the restaurant
- Availability of indoor and outdoor dining
- Glove-wearing and other PPE (personal protective equipment)
- Disposable, single-use menus
Of course, you should follow the safety guidelines from the Department of Trade and Industry (DTI). But it doesn’t hurt to also listen to your customers and get a sense of what matters most to them. After all, they’re the ones you want to visit your restaurant, so it’s a good idea to make them feel comfortable.
You’ll probably find that they appreciate being asked, too. Communication makes people feel safe, and valued. And that, in turn, tends to create loyal customers!
Make social distancing easy
Experts agree that social distancing is one of the best ways to stay safe during the COVID outbreak. That’s why as a restaurant owner, you need to make sure that your customers can socially distance easily when they come to your restaurant.
Some of the best ways to do this are by:
- Spacing tables so that you leave at least six feet in between each table. This should be done for both indoor and outdoor tables.
- Spacing seats at the bar. Consider adding plexiglass partitions between barstools so that customers can sit side by side without posing a danger to each other.
- Creating barriers wherever possible, like around a hostess stand or at the cash register.
- Using tape, signage, and physical barriers to show your customers where to stand on line when waiting for a table, pick up food, or use the bathroom.
It’s a good idea to put up signs in prominent places around the restaurant, explaining your social distancing policy. This will reassure your customers that you take the issue seriously, and that you value their health.
Putting up signs will also make it easier to correct any customer or employee who isn’t following the policy.
Put together a disinfection schedule
Your customers want to spend time in clean, fresh-smelling places. The more sanitary your restaurant is, the happier your customers will be. It’s just easier to relax in clean spaces.
We recommend setting up a schedule so that your staff knows exactly when they should clean and disinfect your restaurant. Tables, chairs, and other surfaces should get wiped down and disinfected on a regular basis. High-touch surfaces, like door knobs, should be frequently sanitized.
When you’re cleaning, choose a high quality, professional cleaning product. Cif is a great example of a product which disinfects and cleans, all without any chemical odors or residue. After all, you want a product which will leave your restaurant smelling fresh and inviting.

Offer plenty of options
Your customers will be more comfortable if you offer them lots and lots of choices about how to visit your restaurant.
(a data listing from elsewhere)
Lowest calculated barriers found (electronic energies, gas phase; reactants and products apart)

CC#CC1=C(C)CC(C)O1
  C=C1CC(C)OC1=C=CC   barrier 50 ± 1 kcal/mol; ΔE = 6 ± 1 kcal/mol
  CC#CC(=O)/C(C)=C\CC   barrier 69 ± 1 kcal/mol; ΔE = 5 ± 1 kcal/mol

---

CCC1NC=C1CN
  CC/C=C(/C=N)CN   barrier 28 ± 1 kcal/mol; ΔE = -20 ± 1 kcal/mol
  C=N.CCC1C=CN1   barrier 75 ± 2 kcal/mol; ΔE = 24 ± 1 kcal/mol

---

BrCCC1=CS1.N=NC(S)CO
  OCC(S)/N=[NH+]\C(=C/[S-])CCBr   barrier 30 ± 2 kcal/mol; ΔE = -48 ± 1 kcal/mol

---

O=C1C/C1=C\O
  CC(=C=O)C=O   barrier 19 ± 1 kcal/mol; ΔE = -40 ± 1 kcal/mol

---

Fc1ncon1.N=C=C=C=S
  N#CC(=C=S)C1NC(F)=NO1   barrier 17 ± 1 kcal/mol; ΔE = -10 ± 1 kcal/mol
  N#CC(=C=S)C1(F)N=CON1   barrier 23 ± 1 kcal/mol; ΔE = -16 ± 1 kcal/mol
  N=C1C(=C=S)C2N=C(F)N1O2   barrier 31 ± 1 kcal/mol; ΔE = 5 ± 1 kcal/mol
  N=C=C1C(=S)N2OC1N=C2F   barrier 32 ± 1 kcal/mol; ΔE = 10 ± 1 kcal/mol
  N=C1C#CSC2(F)N=CON12   barrier 36 ± 1 kcal/mol; ΔE = 33 ± 1 kcal/mol
  FC12N=CON1C(=S)C#CN2   barrier 54 ± 1 kcal/mol; ΔE = 37 ± 1 kcal/mol

---

CCC(C)ON=C=C=O
  CCC(C)=O.N#CC=O   barrier 18 ± 1 kcal/mol; ΔE = -53 ± 1 kcal/mol
  CCC(C)OC(=O)C#N   barrier 29 ± 2 kcal/mol; ΔE = -78 ± 1 kcal/mol
  C=CCC.O=C=CN=O   barrier 49 ± 1 kcal/mol; ΔE = 11 ± 1 kcal/mol
If possible, offer your guests the choice between indoor and outdoor dining. (Make sure that the tables are spaced at least six feet apart, even in your outdoor dining area.) Try to make delivery available, and offer a curbside pickup option.
Many customers have said they’d like the option to use disposable plastic cutlery and paper plates. It’s a good idea to make that available for customers who prefer it. This is a great way to let customers know that their preferences matter.
It’s also a good idea to provide hand sanitizer to your guests. Make sure you’re offering a high-quality hand sanitizer like Seventh Generation, with a great scent. Guests will appreciate the fact that you’re looking after their needs.
Make the wait safe
It is recommended to minimize the amount of time that your customers spend waiting for their tables, or waiting to pick up food. That’s because in general, customers shouldn’t spend more time in your restaurant than they have to. The longer they spend in the restaurant’s common areas, the more danger there is of spreading disease.
It’s a good idea to have your customers wait off-premises, maybe in their cars. You can use an app, or some other kind of alert, to let them know when their table is ready. And you can do the same thing to let customers know when their take-out order is ready, of course.
This will minimize the spread of disease, and it will also make your customers feel safe and happy! Instead of waiting in the restaurant’s common area, feeling anxious and impatient, they will be able to wait comfortably in their own car. You might even want to provide them with a small snack or beverage in a carry-out container, to make their wait more pleasant!

Keep your customers informed!
It’s important to let your customers know what you’re doing to keep them safe. Make sure that you send them regular updates about all of the safety measures that you’re taking to protect them.
You can send them photos of the restaurant via social media, so that they can observe the changes with their own eyes. They should be able to see that your tables are all at least six feet apart, and that you’ve installed physical barriers throughout the restaurant, where appropriate.
Make sure that the public understands your masking policy. And make sure that they’re clear about the steps you’re taking to make social distancing easy. You can even send out photos of your disinfecting routine! Let your customers see that you are using professional cleaning products!
Encourage your customers to check in with you, too. You need to establish open lines of communication so that it’s very easy for customers to touch base with you. This is a great way to learn about your customers’ concerns. It’s also a great way to make sure that your customers feel heard.

Final thoughts
COVID-19 has changed our world in countless ways. Even though our country is re-opening, it’s not exactly the same as it used to be. Restaurant owners know this, and so does the public.
Many people are feeling anxious these days. It’s a little bit hard for them to venture out of their homes and dine out in a restaurant. At the same time, they are longing to return to normal! Many people say that they really miss the fun, comfort, and warmth of restaurant dining.
As a restaurant owner, it’s your job to reassure your customers that they can visit your restaurant safely. That’s why it’s so important to make sure that you have open lines of communication with your customers. It’s also important to establish clear rules about masking, social distancing, and hygiene.
Figuring out how to keep your customers safe and happy during COVID won’t be easy. But if you follow our tips and advice, you should be able to manage this tough transition!